Another $20-million autumn weekend with Ontario power sold off cheap to neighbouring states and province
Another October weekend has come and gone—and so has at least another $20 million of Ontario ratepayer dollars, due to selling off surplus Ontario power cheap.
This past weekend of October 24-26 saw Ontario sell off another 189,000 megawatt hours (MWh) of electricity to our neighbours in Michigan, New York and Quebec. Those MWh went for a song generating, $4.31 each and earning about $820K. The flip side is, ratepayers paid over $110 per MWh for that power generation. We lost $106 for each MWh (10.6 cents per kilowatt hour); that means the subsidized cost of those megawatt hours was over $20 million, or a one-time hit of about $4.50 for each of Ontario’s average electricity ratepayer. The trouble of course is that it is not a one-time hit, as this situation occurs frequently during spring and fall when demand for power is low.
Included in that $20 million we paid to export our surplus is the cost for the spasmodic production of electricity from thousands of industrial wind turbines throughout the province and, presumably, some solar production. Wind turbines produced over 52,000 MWh Octover 24-26, and wind power producers were paid for not producing another 17,000 MWh. That 69,000 MWh cost Ontario’s ratepayers half of the $20 million. It doesn’t include what Ontario Power Generation spilled in hydro, what gas generators were paid to idle, or what Bruce Nuclear was paid to steam off nuclear power.
What this past weekend and others before it should be telling the Ontario Liberal government and the Minister of Energy Bob Chiarelli is that Ontario’s ratepayers are consuming less of this expensive commodity. Premier Wynne’s “Conservation First” initiative, as Tom Adams notes in a recent post titled “Crock of Conservation,” has driven demand down but the energy ministry keeps adding more inefficient renewables to Ontario’s grid.
During the past weekend, Ontario exported 20% of its average electricity demand. If each Ministry of the Ontario government wasted 20% of their budget, the main stream media might pay attention but it seems that the Minister of Energy is allowed to waste ratepayer dollars without any serious oversight because the money is simply extracted, without effect on the Ontario deficit.
We can only hope for the day when it is recognized that ratepayers are also taxpayers, and that their money is being wasted with regularity due to Ontario’s energy policy.
=====
Ring opening, calculated reaction energy and barrier (gas phase, electronic energies; closed-shell steps only; machine-learned potential, ±0.6 kcal/mol)

reaction energy, barrier in kcal/mol
- C=C1OC(NCP)P1C → C=C([O-])P(C)/C=[NH+]/CP: 14.9, 25.5
- COC1=C(P)CC1 → C=C(P)C(=C)OC: -4.6, 38.4
- CNN1C[C@@]1(O)[C@H](O)C=N → [CH2-]/[N+](NC)=C(/O)C(O)C=N: 28.0, 40.6
- C/C=C(\C)C1=NNC1 → C=C(N=N)/C(C)=C/C: -1.2, 33.1


Computed reactions, easiest found (electronic energies, gas phase; reactants and products apart; closed-shell steps only; machine-learned potential)

Start: CSCC=S.N#CP1C=CC1

| product | barrier (kcal/mol) | reaction energy (kcal/mol) | kind |
|---|---|---|---|
| CSCCSC1C=CP1C#N | 23.0 ± 0.8 | -19.4 ± 0.8 | addition |
| CSCC(=S)C(=N)P1C=CC1 | 59.9 ± 2.2 | -6.7 ± 0.8 | addition |


Start: CC(S)/C=C/O.O=COPCF

| product | barrier (kcal/mol) | reaction energy (kcal/mol) | kind |
|---|---|---|---|
| C[C@H](S)[C@@H](C=O)[C@H](O)OPCF | 22.9 ± 0.8 | -13.5 ± 0.8 | addition |
| C/C(S)=C\C(O)OCOPCF | 44.5 ± 0.8 | 2.3 ± 0.8 | addition |
| C[C@](S)(/C=C/O)[C@@H](O)OPCF | 79.5 ± 0.8 | -7.5 ± 0.8 | addition |


Start: C/C=C(\C=C(/C)N)CBr

| product | barrier (kcal/mol) | reaction energy (kcal/mol) | kind |
|---|---|---|---|
| C=C(N)/C=C(\CC)CBr | 40.0 ± 0.6 | 3.2 ± 0.6 | [1,5] hydrogen shift |
| C[C@H]1C(CBr)=C[C@@]1(C)N | 41.6 ± 0.6 | 12.2 ± 0.6 | ring closure (ring of 4) |
| C/C=C(/CBr)CC(C)=N | 61.8 ± 0.6 | -1.1 ± 0.6 | [1,3] hydrogen shift |
| C/C=C(\[C-]=C(/C)[NH3+])CBr | 72.1 ± 0.6 | 66.4 ± 0.6 | [1,3] hydrogen shift |
| C=C(N)C=C=CC.CBr | 85.9 ± 0.7 | 36.4 ± 0.6 | loss of bromomethane |


Start: CCC#CC(C)(N)N

| product | barrier (kcal/mol) | reaction energy (kcal/mol) | kind |
|---|---|---|---|
| CCC(N)=C=C(C)N | 56.1 ± 0.6 | -3.2 ± 0.6 | [1,3] shift of a group |
| C#CCC.CC(=N)N | 56.2 ± 0.6 | 9.1 ± 0.6 |  |
| CCC#CC(C)=N.N | 56.9 ± 0.6 | 8.7 ± 0.6 | loss of ammonia |
| CC=C=[C-]C(C)(N)[NH3+] | 59.7 ± 0.6 | 52.3 ± 0.6 | [1,5] hydrogen shift |
| C=C(N)C#CCC.N | 71.0 ± 0.6 | 12.9 ± 0.6 | loss of ammonia |
| CC/C=C1/NC1(C)N | 91.2 ± 0.6 | 5.6 ± 0.6 |  |


Start: C=C/C(=C/Cl)C(=C)N

| product | barrier (kcal/mol) | reaction energy (kcal/mol) | kind |
|---|---|---|---|
| C=C/C(=C/Cl)C(C)=N | 63.5 ± 0.6 | -3.8 ± 0.6 | [1,3] hydrogen shift |
| N=C1CCC=C1CCl | 69.8 ± 2.1 | -24.5 ± 0.6 |  |


Start: CSCC(CF)SC

| product | barrier (kcal/mol) | reaction energy (kcal/mol) | kind |
|---|---|---|---|
| CSCC(F)CSC | 60.3 ± 0.6 | -3.0 ± 0.6 |  |
| C=C(CSC)SC.F | 63.7 ± 0.6 | 10.8 ± 0.6 | loss of hydrogen fluoride |
| CS.CS/C=C/CF | 69.6 ± 0.7 | 22.5 ± 0.6 | loss of methanethiol |
| CS[C@H]1C[C@@H]1SC.F | 83.3 ± 0.6 | 16.2 ± 0.6 | loss of hydrogen fluoride |


Calculated reactions, lowest barriers found (electronic energies, gas phase; reactants and products apart; machine-learned potential)

# C=C1NC(=O)S1.CC(O)(O)P

| product | barrier (kcal/mol) | reaction energy (kcal/mol) |
|---|---|---|
| C=C(N=C=O)S[PH3]C(C)(O)O | 35.5 ± 0.8 | 11.7 ± 0.8 |
| C=C(NPC(C)(O)O)SC=O | 64.9 ± 0.8 | -14.9 ± 0.8 |


# NC(=O)C(=S)C1CCO1

| product | barrier (kcal/mol) | reaction energy (kcal/mol) |
|---|---|---|
| NC(=O)C1=CCCOS1 | 46.2 ± 2.1 | -12.7 ± 0.6 |
| N=C1O[C@]1(S)[C@H]1CCO1 | 47.8 ± 0.6 | 37.7 ± 0.6 |
| N=C(O)C(=S)C1CCO1 | 48.7 ± 0.6 | 13.5 ± 0.6 |
| C=C.NC(=O)C(=S)C=O | 68.4 ± 0.6 | 13.0 ± 0.6 |
| N=C=O.S=CC1CCO1 | 83.0 ± 0.7 | 19.5 ± 0.6 |
=====
(end of the data)
©Parker Gallant,
Next comes a table of results. The piece continues afterwards.
+++
Reactions found by calculation (gas phase, no zero-point energy; products apart)

reactant: N[C:2](ON1CCOC1=S)([NH2:1])[F:3]
product: N[C:2](ON1CCOC1=S)=[NH:1].[FH:3]
bonds: broken N1-H4, C2-F3; formed F3-H4
barrier: 124 ± 3 kJ/mol
reaction energy: +52 ± 3 kJ/mol

reactant: NC(N)(F)[O:1][N:2]1C(=S)OC[CH2:3]1
product: NC(N)(F)[OH:1].S=C1OC[CH:3]=[N:2]1
bonds: broken O1-N2, C3-H4; formed O1-H4
barrier: 203 ± 9 kJ/mol
reaction energy: -70 ± 3 kJ/mol

reactant: F[C:2](ON1CCOC1=S)([NH2:1])[NH2:3]
product: F[C:2](ON1CCOC1=S)=[NH:3].[NH3:1]
bonds: broken N1-C2, N3-H4; formed N1-H4
barrier: 255 ± 3 kJ/mol
reaction energy: +101 ± 3 kJ/mol

-----

Computed reactant, transition state and product (gas phase, no zero-point energy; ±2 kcal/mol)

CC1CN1SC(=O)OO → CC1C[N+]1=S.O=C=O.[OH-]

Reactant (Å):
C -1.39 0.22 2.16
C -0.69 0.25 0.84
C -1.43 0.20 -0.45
N -0.75 -0.99 0.06
S 0.55 -1.76 -0.67
C 1.58 -0.49 -1.34
O 1.41 0.70 -1.32
O 2.65 -1.08 -1.91
O 3.52 -0.08 -2.49
H -1.64 1.24 2.48
H -2.31 -0.36 2.09
H -0.76 -0.23 2.92
H 0.25 0.78 0.79
H -0.99 0.71 -1.30
H -2.51 0.12 -0.44
H 3.03 0.74 -2.26

Transition state (Å), 25.7 kcal/mol above it:
C -1.48 0.19 2.21
C -0.76 0.28 0.89
C -1.52 0.22 -0.41
N -0.76 -0.91 0.07
S 0.42 -1.82 -0.59
C 1.71 -0.42 -1.43
O 1.36 0.71 -1.31
O 2.58 -1.15 -1.86
O 3.96 -0.07 -2.74
H -1.75 1.19 2.56
H -2.38 -0.41 2.11
H -0.83 -0.27 2.96
H 0.16 0.84 0.86
H -1.12 0.75 -1.26
H -2.60 0.09 -0.37
H 3.51 0.77 -2.54

Product (Å), at 3.8 kcal/mol:
C -1.59 -0.03 2.29
C -0.86 -0.14 0.99
C -1.61 -0.19 -0.32
N -1.01 -1.38 0.25
S 0.10 -2.41 -0.36
C 2.25 -0.27 -1.74
O 1.53 0.57 -1.36
O 2.96 -1.10 -2.11
O 4.01 1.84 -2.96
H -1.73 1.02 2.55
H -2.56 -0.51 2.22
H -1.02 -0.51 3.09
H 0.14 0.29 0.94
H -1.13 0.22 -1.20
H -2.69 -0.15 -0.29
H 3.70 2.75 -2.86

Bond lengths, start to saddle to product (Å; atoms in order): S5–C6 1.76, 2.07, 3.33; O8–O9 1.44, 1.96, 3.24


C=NOC1(C)CN(O)C1 → C=NO.C=NOC(=C)C (retro-[2+2] cycloaddition)

Reactant (Å):
C -0.88 -2.99 -1.14
N -0.60 -1.75 -1.06
O -0.31 -1.41 0.26
C 0.03 -0.03 0.37
C 0.32 0.19 1.83
C 1.09 0.53 -0.59
N 0.21 1.69 -0.93
O 0.60 2.78 -0.07
C -0.94 1.00 -0.26
H -0.88 -3.65 -0.28
H -1.12 -3.36 -2.13
H -0.56 -0.04 2.43
H 0.60 1.23 1.99
H 1.14 -0.45 2.15
H 1.23 -0.09 -1.48
H 2.04 0.83 -0.17
H 0.65 3.51 -0.69
H -1.49 1.64 0.42
H -1.59 0.56 -1.01

Transition state (Å), 48.4 kcal/mol above it:
C -0.63 -3.18 -0.49
N -0.63 -1.92 -0.72
O -0.31 -1.22 0.44
C -0.43 0.19 0.23
C -0.04 0.83 1.54
C 0.87 0.53 -0.87
N 1.16 1.87 -1.03
O 2.10 2.22 -0.07
C -1.68 0.59 -0.34
H -0.43 -3.59 0.49
H -0.85 -3.81 -1.34
H -0.74 0.50 2.32
H -0.09 1.91 1.46
H 0.97 0.55 1.83
H 0.53 0.09 -1.80
H 1.67 -0.05 -0.40
H 2.20 3.17 -0.21
H -2.31 -0.12 -0.84
H -1.84 1.65 -0.52

Product (Å), at 2.7 kcal/mol:
C -0.61 -3.02 -0.31
N -1.03 -1.83 -0.48
O -0.62 -1.03 0.58
C -1.14 0.25 0.53
C -0.51 1.08 1.59
C 1.61 0.26 -1.31
N 2.05 1.45 -1.29
O 2.76 1.69 -0.10
C -2.06 0.67 -0.35
H -0.03 -3.31 0.57
H -0.85 -3.73 -1.08
H -0.64 0.61 2.57
H -0.95 2.07 1.61
H 0.56 1.18 1.41
H 1.03 -0.02 -2.18
H 1.78 -0.43 -0.50
H 3.04 2.60 -0.21
H -2.47 0.02 -1.10
H -2.38 1.69 -0.29

Changing bonds at start, saddle and product (Å; atoms numbered as listed): C4–C6 1.54, 1.74, 3.31; N7–C9 1.50, 3.18, 4.29

-----

Computed reactions, easiest found (gas phase, electronic energies; products apart; closed-shell steps only)

# C=CN(O)/C=C/C

| product | barrier (kcal/mol) | reaction energy (kcal/mol) | kind |
|---|---|---|---|
| C/C=C/N1CC1O | 54.7 ± 2.1 | -22.6 ± 0.5 |  |
+++
October 27, 2014

Scott Luft
“spasmodic production” is right – despite the expense of that production, Ontario’s industrial wind turbines weren’t putting out much during the peak demand hour (7-8pm Sunday). Wind was less than 10% of nameplate then, and solar was, of course, at 0.
Really? Was the power produced by the wind generators earmarked for export? Or was there just a window of opportunity to export power due to demand fluctuations? Or is there, hopefully not, a general over capacity? If you want to help your cause don’t publish such nonsense. Do not swamp us with nonsensical figures.
Wind Concerns Ontario
Of course it was not “earmarked” for export. Why on earth would you pay over $100 a megawatt and then sell it for pennies? Beyond dumb.
Do you understand the concept of a power grid?
Wind Concerns Ontario
Yes. Also, T-R-O-L-L
OK, do you have a sense of humor or is getting abusive (beyond dumb) your standard response? I stated that your figures don’t make sense, then you are calling me a troll. Yet, they don’t make sense. What you are saying is that the financial losses are due to wind power. And I doubt that. According your figures the overcapacity must be around 4 GW. However, your wind power capacity right now would be only 0.5GW (5GW in the year 2025). What’s the retail price per kWh in ON anyway? I pay $0.25/kWh. Have a good day.
Parker Gallant
On average Ontario is exporting about 20% of its demand–about 2500 MWh each and every hour of the day. At the same time we run with a “capacity” surplus that IESO indicate is anywhere from 50% to over 100%. Than to make matters worse we usually have several hours of the day when SBL is forecast to exceed demand meaning we spill cheap clean hydro, steam off nuclear, pay wind, gas, biomass, etc generators to either curtail production or to not produce. Our all in rates for electricity vary depending on the local distribution company and our “rate class” meaning rates are about 17/18 cents per kWh on the low side and 30 cents/kWh on the high side.
+++
Computed reactions and their energies (gas phase, no zero-point energy; reactants and products apart; closed-shell steps only; ±0.7 kcal/mol)

Reactions of CC/C(=N/CCO)C1CN1
- CC/C(CC=N)=N/CCO: ΔE -17.2 kcal/mol
- CCC(=C\CN)/N=C/CO: ΔE -12.0 kcal/mol
- CCC(=C\NC)/N=C/CO: ΔE -9.1 kcal/mol


Reactions of OC(F)(F)F.c1cnccn1
- FC1C=NC=CN1.O=C(F)F: ΔE 18.1 kcal/mol


Reactions of C=C(C=S)SC.CC1CNC1=S
- CS/C(C)=C/SSC1=NCC1C: ΔE -13.9 kcal/mol  (addition)
- CS[C@](C)(C=S)SC1=NC[C@@H]1C: ΔE -5.7 kcal/mol  (addition)
- CS[C@](C)(C=S)SC1=NC[C@H]1C: ΔE -5.5 kcal/mol  (addition)
- CS/C(=C/S)CCC1CNC1=S: ΔE -20.6 kcal/mol  (addition)


Reactions of CC/N=C(/[SiH3])N=C=O
- C/C=N/C([SiH3])=N\C=O: ΔE 14.6 kcal/mol  ([1,5] hydrogen shift)
- CCN1[SiH2]/C1=N\C=O: ΔE 13.3 kcal/mol
- CCNC(=[SiH2])N=C=O: ΔE 20.1 kcal/mol  ([1,3] hydrogen shift)
- CC/N=C1/[SiH2]N1C=O: ΔE 18.2 kcal/mol
- C=N/C([SiH3])=N\C(C)=O: ΔE 13.7 kcal/mol  ([1,5] shift of a group)
- C=C.N=C([SiH3])N=C=O: ΔE 23.1 kcal/mol  (loss of ethylene)
- O=C1CCNC([SiH3])=N1: ΔE -8.9 kcal/mol
+++
The page goes on here.
Hope this gives you what you were looking for
Thanks, our off/on peak price is 12.7/47.4 Cents, even if coal and gas is abundant here. With all your inefficiencies you are still doing much better than us. And our system is pretty obscure while yours is quite transparent really. I’d swap with you any time. Puts things in perspective doesn’t it?